CNN provides this image of Michael White, icasualties.org, working in his home. (Credit: David Banks, CNN).
In mainstream media journalism, “blogger inaccuracy” is one of the most often mentioned criticisms. The blogger Michael White appears to be one of the exceptions. According to today’s CNN report, White’s Web site, icasualties.org, offers journalists and the public a careful and true count of deaths in Iraq and Afghanistan operations. CNN writes:
“For six years, White has faithfully produced a number that is critical to shaping the legacy of the wars in Iraq and Afghanistan: the death toll. Every day, White, 51, updates a Web site he launched in 2003, icasualties.org, to keep count of the dead: American troops, coalition troops, contractors and Iraqi civilians. He eventually began documenting deaths in Afghanistan as well.”
CNN reports that The New York Times, The Associated Press, and Reuters cite White’s site and figures, and give him attribution.
Next comes numbers from a calculation. The article continues afterwards.
Computed reactions, easiest found (gas phase, no zero-point energy; reactants and products apart; closed-shell steps only)

**C[C@H]1C[C@@H]1[CH+]C(F)(F)F**

| product | barrier (kcal/mol) | reaction energy (kcal/mol) | kind |
|---|---|---|---|
| CC[CH+]/C=C/C(F)(F)F | 27.3 ± 0.6 | -0.4 ± 0.6 |  |

**CC1(S)OC(F)=CS1**

| product | barrier (kcal/mol) | reaction energy (kcal/mol) | kind |
|---|---|---|---|
| CC(=[SH+])S/C=C(\[O-])F | 24.8 ± 0.6 | 4.8 ± 0.6 | ring opening |
| CC(=S)O/C(F)=C\S | 36.9 ± 0.6 | 5.5 ± 0.6 |  |
| CC12OC(F)[CH-][S+]1S2 | 40.0 ± 0.6 | 20.5 ± 0.6 |  |

**CC1=CCONC1(C)ON**

| product | barrier (kcal/mol) | reaction energy (kcal/mol) | kind |
|---|---|---|---|
| CC1=CCON=C1C.NO | 47.3 ± 0.7 | 7.0 ± 0.7 |  |

**C[C@]12CC[C@@]1(C#N)O2**

| product | barrier (kcal/mol) | reaction energy (kcal/mol) | kind |
|---|---|---|---|
| CC1=[O+][C-](C#N)CC1 | 39.5 ± 2.1 | 13.8 ± 0.6 | ring opening |
| C=C1CCC1(O)C#N | 60.9 ± 0.6 | -7.0 ± 0.6 |  |
| CC1=CCC1(O)C#N | 64.8 ± 0.6 | -8.6 ± 0.6 |  |
| CC1(O)CC=C1C#N | 67.6 ± 0.6 | -11.9 ± 0.6 |  |

**CC1=NCC1F.CCC#CO**

| product | barrier (kcal/mol) | reaction energy (kcal/mol) | kind |
|---|---|---|---|
| CCC(=C=O)[C@]1(C)NC[C@H]1F | -0.1 ± 0.8 | -47.8 ± 0.8 | addition |

**C[C@H]1CC[C@H](O)N1**

| product | barrier (kcal/mol) | reaction energy (kcal/mol) | kind |
|---|---|---|---|
| CC(N)CCC=O | 39.4 ± 0.5 | 6.6 ± 0.5 |  |
| CC1CCC=N1.O | 48.8 ± 0.5 | 8.3 ± 0.5 | loss of water |
| CCC(C)NC=O | 76.9 ± 0.5 | -9.1 ± 0.5 |  |

-----

Lowest calculated barriers found (electronic energies, gas phase; reactants and products apart; closed-shell steps only)

# O=[N+]([O-])C1C=C[NH+]=C1c1ccncc1

| product | barrier (kJ/mol) | reaction energy (kJ/mol) | kind |
|---|---|---|---|
| O=[N+](O)C1C=CN=C1c1ccncc1 | 221 ± 4 | +123 ± 4 | [1,5] hydrogen shift |


# C=C(CC)C(=O)CCC

| product | barrier (kJ/mol) | reaction energy (kJ/mol) | kind |
|---|---|---|---|
| C=C.C=C(O)C(=C)CC | 264 ± 2 | +154 ± 2 | loss of ethylene |
| C/C=C1/CC1(O)CCC | 293 ± 8 | +141 ± 2 |  |
| C=C(CC)/C(O)=C/CC | 303 ± 2 | +44 ± 2 | [1,3] hydrogen shift |
| CC[C@@H]1C(=O)[C@@]1(C)CC | 305 ± 9 | +102 ± 2 |  |
| CCC1CCCCC1=O | 408 ± 2 | -75 ± 2 |  |


# CC(=C=S)O[C@@H](O)[Si@H](C)O

| product | barrier (kJ/mol) | reaction energy (kJ/mol) | kind |
|---|---|---|---|
| CC(=O)C=S.C[SiH](O)C=O | 136 ± 3 | -8 ± 3 |  |
| CC1=C(S)O[C@@H]([Si@H](C)O)O1 | 138 ± 3 | -65 ± 3 |  |
| C[C@@H]1O[C@@H](O)[Si@H](C)OC1=S | 244 ± 3 | -92 ± 3 |  |


# N[C@@H]1S[C@@]1(Cl)C#CF

| product | barrier (kJ/mol) | reaction energy (kJ/mol) | kind |
|---|---|---|---|
| NC(Cl)C(=S)C#CF | 95 ± 2 | -25 ± 2 |  |
| [NH2+]=CC(Cl)=C=C(F)[S-] | 161 ± 2 | -48 ± 2 |  |
| N/C(S)=C(\Cl)C#CF | 207 ± 9 | -32 ± 2 |  |


# CC(=S)CONC(N)CC[SiH3]

| product | barrier (kJ/mol) | reaction energy (kJ/mol) | kind |
|---|---|---|---|
| C=C(S)CONC(N)CC[SiH3] | 257 ± 3 | +13 ± 3 | [1,3] hydrogen shift |
| CC(=S)CON.N=CCC[SiH3] | 271 ± 3 | +82 ± 3 |  |


# C=C/C(N)=C(\F)CN

| product | barrier (kJ/mol) | reaction energy (kJ/mol) | kind |
|---|---|---|---|
| C=C(F)/C(N)=C\CN | 285 ± 2 | +5 ± 2 | [1,5] shift of a group |
| C[C@@H]1C(=N)[C@]1(F)CN | 290 ± 3 | +90 ± 2 |  |
| C/C=C(/N)C1(F)CN1 | 315 ± 2 | +40 ± 2 |  |
| C=CC(N)=C=CN.F | 328 ± 2 | +94 ± 2 | loss of hydrogen fluoride |
| C=CC(=N)C(F)CN | 360 ± 3 | -12 ± 2 | [1,3] hydrogen shift |
| C=C/C(N)=C\F.C=N | 379 ± 2 | +110 ± 2 |  |


# CSCCCO[SiH2]Cl

| product | barrier (kJ/mol) | reaction energy (kJ/mol) | kind |
|---|---|---|---|
They state: “The Reuters news agency routinely culls the icasualties site to help compile its tallies of fatalities. David Stamp, who works in its editorial reference unit, said the fact that the agency uses the site means that it views it as a reliable and authoritative source.”
White told CNN that he creates his daily data complication from sources including military press releases and hometown newspapers that he says often have the earliest information.
More than just numbers, CNN writes that White “grew the numbers into a searchable database that allows users to analyze where troops were killed, what branch of service they were in, their age, sex, race. He added the number of wounded and Iraqi and Afghan civilian casualties, not easy to track.”
StinkyJournalism tried to see if White’s site offered all these features, but the site appears to be hampered, perhaps, by a sudden surge of traffic generated by today’s CNN article. We will post an update later.
UPDATE: 4:51pm EST: StinkyJournalism finally got a chance to look at the tables and sources listed on White’s site. The numbers White garnered from American sources regarding Americian dead appear solid, although we have not fact-checked them in detail.
White’s site specifically warns, however, that the numbers for Iraqi dead are inexact. He writes: “This is not a complete list, nor can we verify these totals. This is simply a compilation of deaths reported by news agencies. Actual totals for Iraqi deaths are much higher than the numbers recorded on this site.”
Readers should note that a study White cites for his numbers of civilian dead (“For a detail Report on mortality before and after the 2003 invasion of Iraq see The Lancet Study (PDF)”) is itself controversial. Distinguished pollsters have challenged both the methods and count. StinkyJournalism has been investigating this paper over the past month. More soon.